No particular purpose or agenda

In March last year (2023) I finished my MA in Arts & Ecology at Dartington Arts School. It was an amazing experience. We delved into the role of the arts, and the artist, in the current environmental crises we face in the world. I made work about approaches to managing coastal erosion; nature/culture dualism, capitalism and value hierarchies; and interspecies collaboration. I thought a lot about interconnection, polarisation, and complexity. Big, juicy topics. 

Since finishing the MA, I’ve been trying to ‘make it’ as a freelance artist. To run thoughtful, meaningful courses and workshops, and make thoughtful, meaningful work, about thought-provoking, meaningful topics. And somewhere along the way, I’ve lost it. My creative mojo. My joy in making. Because it all feels so serious now. If my art’s not going to change the world (and in the process, make me a living), what’s the point?

The point is - everything. I am an artist. I can’t not make art. I also can’t make art if the stakes are constantly this high - I freeze, like the proverbial deer in the headlights - unable to move, unable to start anything, seemingly unable to have a single creative thought. 

So what’s the answer?


I know this, deep down, but I so often lose it, this precious thread that connects me back to my creativity, and, so importantly, my joy in creativity. It can’t be forced. If I tell myself ‘I’m having a play day today’, inevitably it doesn’t happen, it feels like another thing on the to-do list (‘do accounts, send invoices, play…’) It comes about best in a stealth-like manner, when I least expect it. A chance encounter with a photographer’s website, an investigation of a new app, an ‘I’ll just try it out quickly’, a swift play with another app… and before I know it, I’m playing, and creating, and the creations are often rather lovely, but - and here’s the thing - they don’t mean anything. 

At least, not right now. In weeks, or months’ time, when I’ve carried on down this rabbit hole of curiosity a bit further, and intrigue has led to research, has led to more making, has led to multiple more threads of intrigue and so on and so on, it might start to make sense. But in order for this to happen it has to be given space, to be understood as nothing but a curious non-sensical wonder for a while. And maybe it will always be. And maybe that’s ok, because it will inevitably lead to something else and something else and so on and so on. But if I try and make it make sense to start with, I’ll smother it, and the little spark of whatever-it-might-become will be extinguished.

So, that’s why I’ve re-started this blog. To give me motivation to keep making and sharing my play as well as my work, the stuff that I just make out of curiosity and for joy, the stuff that doesn’t make it to my portfolio, or maybe even to Instagram. The stuff that has no particular purpose or agenda.

No particular purpose or agenda - other than without it, I am lost.

Write out the line further down that has "C#C/C(=C\C)NC(C)CBr>>C#CC(=N)CC.C=CCBr".

~~~
Easiest reactions found, calculated (electronic energies, gas phase; reactants and products apart; closed-shell steps only)

reaction, barrier, reaction energy (kcal/mol)
CNCSCF.O=C1CCCN1>>CN(CSCF)C(=O)CCCN  46 ± 1  -7 ± 1
CNCSCF.O=C1CCCN1>>CNCSCC1CCNC1=O.F  67 ± 1  -14 ± 1
C#C/C(=C\C)NC(C)CBr>>C#CC(=N)CC.C/C=C\Br  60 ± 1  +20 ± 1
C#C/C(=C\C)NC(C)CBr>>C#CC(=N)CC.C=CCBr  61 ± 1  +21 ± 1
SCC1CS1.SCCNCCl>>SCCN(CCl)CC(S)CS  44 ± 1  -13 ± 1
CO[C@H]1[C@@H]2O[C@]12C>>CO/C=C\C(C)=O  23 ± 1  -61 ± 1
CO[C@H]1[C@@H]2O[C@]12C>>CO[C@H]1[C]O[C@@H]1C  51 ± 1  +9 ± 1
CBO[C@](S)(Br)[C@@H](C)CCl>>Br.CBOC(=S)C(C)CCl  32 ± 1  +7 ± 1
CBO[C@](S)(Br)[C@@H](C)CCl>>CBO.CC(CCl)C(=S)Br  40 ± 1  +7 ± 1
CBO[C@](S)(Br)[C@@H](C)CCl>>CB(Cl)OC(S)(Br)C(C)C  59 ± 1  -36 ± 1
CBO[C@](S)(Br)[C@@H](C)CCl>>C=C(C)C(S)(Br)OBC.Cl  62 ± 1  +17 ± 1
C=C(O)[C@H]1CN[C@@H]1CN>>C=NC(/C=C(\C)O)CN  59 ± 2  -2 ± 1
C=C(O)[C@H]1CN[C@@H]1CN>>NCC1CC(O)=CCN1  70 ± 2  -16 ± 1
C=C(O)[C@H]1CN[C@@H]1CN>>C=C(O)C1CN[C-]1C[NH3+]  79 ± 1  +75 ± 1
C=C(O)[C@H]1CN[C@@H]1CN>>C=C=O.NCC1CCN1  99 ± 1  +23 ± 1
~~~

C#C/C(=C\C)NC(C)CBr>>C#CC(=N)CC.C=CCBr  61 ± 1  +21 ± 1